Calculated barriers (gas phase, electronic energies; machine-learned potential)

Reactions of N=C=C1CC1Cl
* C=C1C(=N)C1Cl, barrier 38.1 ± 2.0 kcal/mol  ([1,3] shift of a group)
* Cl.N#CC1=CC1, barrier 46.9 ± 0.4 kcal/mol  (loss of hydrogen chloride)
* N=C(Cl)C1=CC1, barrier 47.8 ± 0.5 kcal/mol  ([1,3] shift of a group)
* N=C=C=CCCl, barrier 53.8 ± 2.1 kcal/mol
* N#C[C@H]1C[C@@H]1Cl, barrier 68.5 ± 0.4 kcal/mol

* * *

Computed activation energies (electronic energies, gas phase; relative to separate molecules; closed-shell steps only)

COC1=C(N)CCC1C
1. C.COC1=CCC=C1N; Ea = 78 ± 1 kcal/mol

CCN(N)/C(COS)=C(\C)N
1. C=C(C(C)=N)N(N)CC.OS; Ea = 30 ± 1 kcal/mol
2. C=C(N)/C(COS)=N/CC.N; Ea = 47 ± 2 kcal/mol
3. C/C(N)=C(/COS)NN.C=C; Ea = 73 ± 1 kcal/mol

CC(C)(C)CO/C(O)=C\O
1. CC(C)(C)CO.O=C=CO; Ea = 47 ± 1 kcal/mol
2. CC1(C)COC(O)(CO)C1; Ea = 92 ± 1 kcal/mol
3. C=O.CC(C)(C)/C(O)=C\O; Ea = 131 ± 1 kcal/mol

COC/C=C(\C)Cl
1. C=CC(C)Cl.C=O; Ea = 51 ± 1 kcal/mol
2. C.C/C(Cl)=C\C=O; Ea = 89 ± 2 kcal/mol

CC(=O)/C=C/CCO.[CH2-][S+](C)C
1. [CH2-][S+](C)CC(CCCO)C(C)=O; Ea = 35 ± 1 kcal/mol

C=C/C(=C\SN)CC
1. C/C=C(\[CH-][S+]=N)CC; Ea = 32 ± 1 kcal/mol
2. CCC1=CCC1SN; Ea = 49 ± 1 kcal/mol
3. CC/C(C=S)=C/CN; Ea = 63 ± 1 kcal/mol
4. C=C/C(C=S)=C/C.N; Ea = 63 ± 1 kcal/mol

CC1=NSP(C)CC1
1. C=PCCC(C)N=S; Ea = 61 ± 2 kcal/mol
2. CC1=CC[PH](C)=S=N1; Ea = 66 ± 1 kcal/mol

C=C1C=NC(Br)CN1C
1. CN1CC=NC=C1CBr; Ea = 43 ± 1 kcal/mol
2. C=C1[CH-]N=C(Br)C[NH+]1C; Ea = 65 ± 1 kcal/mol
3. CC1=CN=C(Br)CN1C; Ea = 74 ± 1 kcal/mol

C[C@]1(C2(F)CC2)O[C@H]1O
1. CC(O)(C=O)C1(F)CC1; Ea = 39 ± 1 kcal/mol
2. C=C(C(O)O)C1(F)CC1; Ea = 57 ± 1 kcal/mol
3. CC(C(=O)O)C1(F)CC1; Ea = 60 ± 2 kcal/mol
4. CC(O)C(=O)C1(F)CC1; Ea = 63 ± 1 kcal/mol
5. C[C@]1(C2=CC2)O[C@H]1O.F; Ea = 78 ± 1 kcal/mol

C=NC(CC)OC(=C)Cl
1. CC/C=N\CCC(=O)Cl; Ea = 28 ± 1 kcal/mol
2. C=N/C=C/C.CC(=O)Cl; Ea = 37 ± 1 kcal/mol
3. CC/C=N/CCC(=O)Cl; Ea = 41 ± 1 kcal/mol
4. C=N[C]CC.CC(=O)Cl; Ea = 45 ± 1 kcal/mol
5. C=C.C=C(Cl)O/C=N\C; Ea = 58 ± 1 kcal/mol

CO/C=C1\OC=COC1NN
1. CO/C=C(/C=N/N)OCC=O; Ea = 33 ± 1 kcal/mol
2. CO/C=C1\O[C@H](C=O)[C@@H]1NN; Ea = 42 ± 1 kcal/mol
3. CO/C=C1\OC[C@H]2NN[C@@H]1O2; Ea = 66 ± 1 kcal/mol
4. CO/C=C\O/C=C\O/C=N/N; Ea = 84 ± 1 kcal/mol

FC1=C=NC=C2C=CC12
1. C#C/C=C\C=C(/F)C#N; Ea = 22 ± 1 kcal/mol
2. F[C@]12C3=N[C@H]3C3=C[C@H]1[C@@H]32; Ea = 55 ± 1 kcal/mol
3. FC1=C=NC=C=C/C=C/1; Ea = 58 ± 2 kcal/mol

* * *

Retro-[2+2] cycloaddition, calculated (electronic energies, gas phase; products apart; closed-shell steps only; machine-learned potential)

(barrier, reaction energy; kcal/mol)
- O=C1CC2NC(=S)N12 → N=C=S.O=C1CC=N1: 39 ± 1, +7 ± 1
- CCC1(Cl)CCS1 → C=C(Cl)CC.C=S: 53 ± 2, +31 ± 1
- O=C1N[C@@H]2C[C@]12O → N=C=O.OC1=CC1: 64 ± 1, +25 ± 1
- CCC1(Cl)CCS1 → C=C.CCC(=S)Cl: 69 ± 2, +26 ± 1
- N#COC(=O)C1CCO1 → C=CC(=O)OC#N.C=O: 56 ± 2, +6 ± 1
- Cl[BH2-]C(CCl)=[N+]1CCC1 → C=C.C=[N+]=C([BH2-]Cl)CCl: 73 ± 2, +30 ± 1

Give each line above that contains "only".

Computed activation energies (electronic energies, gas phase; relative to separate molecules; closed-shell steps only)
Retro-[2+2] cycloaddition, calculated (electronic energies, gas phase; products apart; closed-shell steps only; machine-learned potential)

Wonder Woman continues to be an underrated DC property and a very difficult character to interpret. While it's often claimed that her perfection makes her boring, she receives far less respect than male paragons Superman and Batman. Her original mission to bring "loving submission" to man's world elevates her above the conventional superhero M.O. of hitting bad guys, but also makes her a poor fit within a shared universe. The mission is a major stumbling block for most writers, so they tend to avoid in-depth exploration of the topic. And when the spotlight is shone on DC's more prominent superheroes, WW and her mission lose focus and she becomes just another colorfully clad crime-fighter.
Gail Simone has spent much of her run as WW writer building-up the character's in-Universe status as one of DC's greatest warriors. But the story arc Rise of the Olympian (Henceforth referred to as RotO) is her first extended look at her role as peacemaker/ambassador of Themyscira. But rather than address it directly, she approaches it through negation - Saying what WW is not. However her choices for opposites to define the hero comes across as a bit too transparent.

Diana's opposite in RotO, the newly minted villain Genocide, is utterly annoying. A monosyllabic walking engine of destruction whose motivation comes from a preprogrammed desire to destroy WW and everyone close to her, she's more likely to inspire derisive laughter from some for her unoriginal nihilistic attitude and ludicrous appearance. This is character design at Doomsday or Carnage levels of bad: A throwback to the made-by-committee villains from the grim n' gritty early nineties.
What's particularly irksome is the clumsy execution of the action sequences. As a way of establishing Genocide's lethality, she mops the floor with WW in their first encounter and deprives her of her magic lasso. But the exact moment occurs off panel. This isn't much of a problem if it happens once. But a later moment when Genocide defeats the combined forces of WW's surrogate family and allies through paranormal means barely registers. It's explained during the fight scenes that Genocide utilizes a number of ambiguous magical powers. But while the artwork of Aaron Lopresti et al. ranges from indifferent to pretty competent, it isn't evocative enough to make those battles look like anything more than regular superhero beatdowns, accompanied by the usual collateral damage. So the reader is treated to a lot of narrative text describing characters experiencing a sudden surge of negative emotions. Another problem with using a villain that's literally a distillation of true evil is that drawing direct comparisons between the fictional acts of violence perpetrated by Genocide to real world atrocities comes across as a cynical appeal for relevance that actually adds nothing of substance to the story.

The b-story involving the sudden return of the Olympian gods after their kidnapping in Amazons Attack! feels awfully flimsy. Athena starts to waste away after losing all hope in the future of the Olympians (huh?). This causes Zeus to create the Gargareans, which in RotO are resurrected mythological Greek male heroes, to replace the Amazons as ambassadors of peace. He also declares Achilles to be WW's replacement as champion. Predictably enough this zombie army under the command of an overbearing father-figure of a god completely fucks-up: Behaving more like conquering imperialists, they attack military vessels and bases in order to destroy their stockpile of WMDs. Their efforts to impose peace through force almost ends in disaster, and it's obviously calculated to contrast with WW's more measured disposition. If they're meant to represent the Amazonian mission gone terribly wrong, the impact is somewhat blunted by their complete lack of personality and unintentionally hilarious behavior like forcefully barging into the UN building to unilaterally declare world peace. Their existence is also rendered somewhat pointless by the later revelation that reports of Athena's death were greatly exaggerated.

It's this kind of convoluted plotting that makes RotO a confusing mess: The creation of the Gargareans, the battle with Genocide, a late revelation of the true mastermind manipulating things behind the scenes, and a truly annoying time paradox, never quite cohere into anything logical. Rather than producing an epic tale, it feels as if Simone's ambitious goal to insert a little more gravitas into the proceedings have led her to turn in her dreariest WW arc yet.
One dubious effect of RotO is to alter the status quo in such a way that's entirely reversible down the line: This isn't the first time Diana has lost her royal status or been exiled from her Amazonian homeland. In the meantime she travels to Tokyo to deal with the fallout from the previous event. The plot is really just a pretense for WW to team-up with Black Canary and hit some bad guys. After the enforced solemnity of RotO, this story has Simone return to familiar form: Relishing in WW's fetish for combat, the patter of quips and one-liners, and the constant fan-pleasing insider-jokes. It's a lot more fun to read, even if the views expressed of Japanese pop culture are pretty dated to the eighties. But it's still disconcerting to see WW trash an intelligent human-like cyborg without a second thought when a few issues back she felt remorse for trying to destroy a barely literate mass-murdering golem.*

*Probably an example of this trope